Item | Description |
CSetCent() | Queries or changes the SET CENTURY setting. |
CSetCurs() | Queries or changes the SET CURSOR setting. |
CSetKey() | Retrieves the code block associated with a key. |
DosParam() | Returns the command line parameters passed to an xHarbour application. |
ExeName() | Returns the EXE file name of an xHarbour application. |
GetE() | Retrieves an operating system environment variable. |
GetEnv() | Retrieves an operating system environment variable. |
HB_AParams() | Collects values of all parameters passed to a function, method or procedure. |
HB_ArgC() | Returns the number of command line arguments. |
HB_ArgCheck() | Checks if an internal switch is set on the command line. |
HB_ArgString() | Retrieves the vale of an internal switch set on the command line. |
HB_ArgV() | Retrieves the value of a command line argument. |
HB_BuildDate() | Retrieves the formatted build date of the xHarbour compiler |
HB_BuildInfo() | Retrieves build information of the xHarbour compiler. |
HB_CmdArgArgV() | Returns the first command line argument (EXE file name). |
HB_Compiler() | Retrieves the version of the C compiler shipped with xHarbour. |
HB_EnumIndex() | Returns the current ordinal position of a FOR EACH iteration. |
HB_GCAll() | Scans the memory and releases all garbage memory blocks. |
HB_GCStep() | Invokes the garbage collector for one collection cycle. |
HB_OsDriveSeparator() | Returns the operating specific drive separator character. |
HB_OsNewLine() | Returns the end-of-line character(s) to use with the current operating system. |
HB_OsPathDelimiters() | Returns the operating specific characters for paths. |
HB_OsPathListSeparator() | Returns the operating specific separator character for a path list. |
HB_OsPathSeparator() | Returns the operating specific separator character for a path. |
HB_PCodeVer() | Retrieves the PCode version of the current xHarbour build. |
HB_SetKeyArray() | Associates a code block with multiple keys. |
HB_SetKeyCheck() | Evaluates a code block associated with a key. |
HB_SetKeyGet() | Retrieves code blocks associated with a key. |
HB_SetKeySave() | Queries or changes all SetKey() code blocks. |
HB_VMMode() | Indicates the creation mode of the xHarbour virtual machine. |
Memory() | Returns memory statistics. |
NetName() | Retrieves the current user name or the computer name. |
Os() | Returns the name of the operating system. |
Os_IsWin2000() | Checks if the application is running on Windows 2000. |
Os_IsWin2000_Or_Later() | Checks if the application is running on Windows version 2000 or later |
Os_IsWin2003() | Checks if the application is running on Windows 2003. |
Os_IsWin95() | Checks if the application is running on Windows 95. |
Os_IsWin98() | Checks if the application is running on Windows 98. |
Os_IsWin9X() | Checks if the application is running on a Windows 9x platform. |
Os_IsWinME() | Checks if the application is running on Windows ME. |
Os_IsWinNT() | Checks if the application is running on a Windows NT platform. |
Os_IsWinNT351() | Checks if the application is running on Windows NT 3.51. |
Os_IsWinNT4() | Checks if the application is running on Windows NT 4.0. |
Os_IsWinVista() | Checks if the application is running on Windows Vista. |
Os_IsWinXP() | Checks if the application is running on Windows XP. |
Os_IsWtsClient() | Checks if the application is running on a Windows Terminal Server client. |
Os_VersionInfo() | Retrieves specific version information about the operating system. |
PCol() | Returns the column position of the print head. |
PCount() | Returns the number of passed parameters. |
PRow() | Returns the row position of the print head. |
PValue() | Retrieves the value of a parameter passed to a function, method or procedure. |
Set() | Retrieves or changes a system setting. |
SetCancel() | Determines if Alt+C and Ctrl+Break terminate an application |
SetDate() | Changes the system date from a Date value. |
SetKey() | Associates a code block with a key. |
SetPrc() | Changes the PRow() and PCol() values. |
Tone() | Sounds a speaker tone with specific tone frequency and duration. |
Used() | Determines if a database file is open in a work area. |
Version() | Retrieves xHarbour version information. |

Task.
Keep only the lines further on with "CO1".

Data.
Easiest reactions found, calculated (gas phase, no zero-point energy; reactants and products apart; closed-shell steps only)

**C=C[C@]1(C)OCOC[C@@H]1C**

| product | reaction energy (kJ/mol) | barrier (kJ/mol) | kind |
|---|---|---|---|
| C/C=C(\C)C(C)COC=O | -63 ± 2 | 248 ± 2 |  |
| C[C@H]1CO[C@@H]2O[C@@]1(C)[C@H]2C | -11 ± 2 | 275 ± 9 |  |
| C=C/C(C)=C(/C)COCO | 42 ± 2 | 334 ± 2 |  |
| C=C[C@]1(C)OCC[C@H]1CO | -2 ± 2 | 432 ± 2 |  |
| C[C@H]1CO[C@H]2CC[C@]1(C)O2 | -96 ± 2 | 443 ± 2 |  |

**C=C[C@@]1(OC)C[C@@H](O)C1**

| product | reaction energy (kJ/mol) | barrier (kJ/mol) | kind |
|---|---|---|---|
| C=CC1=CC(O)C1.CO | 71 ± 2 | 305 ± 2 | loss of methanol |
| C=CC(C)(CC=O)OC | -50 ± 2 | 326 ± 2 |  |
| C=C=C1CC(O)C1.CO | 126 ± 2 | 331 ± 2 | loss of methanol |

**C#COC1CC1=O**

| product | reaction energy (kJ/mol) | barrier (kJ/mol) | kind |
|---|---|---|---|
| O=C=CCC=C=O | -274 ± 1 | 106 ± 2 |  |
| C=CC(=O)C=C=O | -324 ± 1 | 111 ± 1 |  |
| C=C=O.O=C1C=C1 | -85 ± 1 | 122 ± 1 | loss of ketene |
| O=C=COC1=CC1 | -12 ± 1 | 184 ± 1 | [3,3] sigmatropic shift |

**N/C(=C\O)COC(=S)S**

| product | reaction energy (kJ/mol) | barrier (kJ/mol) | kind |
|---|---|---|---|
| C=C(N)C(O)SC(=O)S | -48 ± 3 | 107 ± 3 | [3,3] sigmatropic shift |
| N/C(=C\O)CO.S=C=S | -7 ± 3 | 160 ± 3 |  |

**CP1CC1C#N.N#CB1CO1**

| product | reaction energy (kJ/mol) | barrier (kJ/mol) | kind |
|---|---|---|---|
| CP1C(C#N)C[B-]2(C#N)C[O+]12 | -152 ± 3 | 74 ± 3 |  |
| CP1CC1=C=NC(=N)B1CO1 | 130 ± 3 | 205 ± 3 | addition |
| CP1N=C(B2CO2)CC1C#N | -107 ± 3 | 297 ± 3 |  |

**C[C@H]1OC=C2C[C@@H]2[C@@H](F)O1**

| product | reaction energy (kJ/mol) | barrier (kJ/mol) | kind |
|---|---|---|---|
| C=CO[C@H](F)[C@H]1C/C1=C/O | 35 ± 3 | 243 ± 3 |  |
| C=C(C=O)/C=C/F.CC=O | -27 ± 3 | 245 ± 3 | loss of acetaldehyde |
| C=CO/C=C1/C[C@@H]1[C@H](O)F | 41 ± 3 | 258 ± 3 |  |
| C=CO[C@H](F)[C@H]1C[C@H]1C=O | -43 ± 3 | 262 ± 3 |  |
| CC1OC=C2CC2=CO1.F | 105 ± 3 | 266 ± 3 | loss of hydrogen fluoride |

Answer.
**CP1CC1C#N.N#CB1CO1**
| CP1CC1=C=NC(=N)B1CO1 | 130 ± 3 | 205 ± 3 | addition |
| CC1OC=C2CC2=CO1.F | 105 ± 3 | 266 ± 3 | loss of hydrogen fluoride |